~~~
Calculated reaction energies (gas phase, no zero-point energy; reactants and products apart; closed-shell steps only; ±0.6 kcal/mol)

{
 "reactant": "CC#COC(C)(C)N1CN1",
 "reactions_kcal_mol": [
  {
   "product": "C=C(C)N1CN1.CC=C=O",
   "reaction_energy": -8
  },
  {
   "product": "C=N.CC#CO/C(C)=N/C",
   "reaction_energy": -9
  }
 ]
}

{
 "reactant": "NC/N=N\\CCF",
 "reactions_kcal_mol": [
  {
   "product": "C=N/N=C/CF.N",
   "reaction_energy": 2,
   "type": "loss of ammonia"
  },
  {
   "product": "N#N.NCCCF",
   "reaction_energy": -62,
   "type": "loss of nitrogen"
  },
  {
   "product": "C=C/N=N\\CN.F",
   "reaction_energy": 10,
   "type": "loss of hydrogen fluoride"
  }
 ]
}

{
 "reactant": "CC1=C2[SiH](CC1)CC2(C)C",
 "reactions_kcal_mol": [
  {
   "product": "C[C@@H]1CC[Si@H]2[C@@H]3C(C)(C)[C@]132",
   "reaction_energy": 54
  },
  {
   "product": "CC1=CC[Si@@H]2CC(C)(C)[C@H]12",
   "reaction_energy": -17
  }
 ]
}

{
 "reactant": "C=C1N(C)NC1(O)F",
 "reactions_kcal_mol": [
  {
   "product": "C=C1C(=O)NN1C.F",
   "reaction_energy": -2,
   "type": "loss of hydrogen fluoride"
  },
  {
   "product": "C=C(C(=O)F)N(C)N",
   "reaction_energy": -21
  },
  {
   "product": "C/N=C1\\CNC1(O)F",
   "reaction_energy": -22,
   "type": "[1,3] shift of a group"
  },
  {
   "product": "C/C(=C(\\[O-])F)[N+](C)=N",
   "reaction_energy": -15
  }
 ]
}

{
 "reactant": "COBr.F/N=C1\\CC1=S",
 "reactions_kcal_mol": [
  {
   "product": "COC1(SBr)C/C1=N\\F",
   "reaction_energy": -59
  },
  {
   "product": "FNC1=C(SCOBr)C1",
   "reaction_energy": -11,
   "type": "addition"
  }
 ]
}

{
 "reactant": "C=C[C@@]1(O)OC(=N)C(=S)[C@@H]1C",
 "reactions_kcal_mol": [
  {
   "product": "C=CC(=O)C(C)C(=S)C(N)=O",
   "reaction_energy": -10
  },
  {
   "product": "C=CC(=O)C(C)C(=S)C(=N)O",
   "reaction_energy": 4
  },
  {
   "product": "C=C=C(O)C(C)C(=S)C(N)=O",
   "reaction_energy": 15
  },
  {
   "product": "C=C/C(O)=C(\\C)C(=S)C(=N)O",
   "reaction_energy": 7
  },
  {
   "product": "C[C@H]1C2=C(N)O[C@]1(O)C=CS2",
   "reaction_energy": 15
  }
 ]
}

{
 "reactant": "BCC(C)(O)/C(C)=C/N",
 "reactions_kcal_mol": [
  {
   "product": "C/C=C/[NH2+][BH2-]CC(C)=O",
   "reaction_energy": -25
  },
  {
   "product": "BCC(C)=O.C/C=C\\N",
   "reaction_energy": 11
  },
  {
   "product": "BC[C@@]1(C)O[C@@]1(C)CN",
   "reaction_energy": 13
  },
  {
   "product": "BCC(=O)/C(C)=C/N.C",
   "reaction_energy": 1,
   "type": "loss of methane"
  }
 ]
}

{
 "reactant": "C[C@@H]1ON[C@](C)(Cl)C1=C=O",
 "reactions_kcal_mol": [
  {
   "product": "CC1=NOC(C)C1=C=O.Cl",
   "reaction_energy": 0,
   "type": "loss of hydrogen chloride"
  },
  {
   "product": "C=CONC(C)(Cl)C#CO",
   "reaction_energy": 49
  }
 ]
}

{
 "reactant": "C/C=C(/C)CC(C)O",
 "reactions_kcal_mol": [
  {
   "product": "C=C(C)CC.CC=O",
   "reaction_energy": 16,
   "type": "loss of acetaldehyde"
  },
  {
   "product": "CC[C@@]1(C)C[C@H](C)O1",
   "reaction_energy": 6
  },
  {
   "product": "C=CC/C(C)=C\\C.O",
   "reaction_energy": 17,
   "type": "loss of water"
  },
  {
   "product": "C[C@@H]1C[C@H](C)O[C@@H]1C",
   "reaction_energy": -8
  },
  {
   "product": "CC=C(C)C.CC=O",
   "reaction_energy": 15,
   "type": "loss of acetaldehyde"
  },
  {
   "product": "C.C/C=C(/C)CC=O",
   "reaction_energy": 13,
   "type": "loss of methane"
  },
  {
   "product": "CC[C@]1(C)C[C@@H](O)C1",
   "reaction_energy": 7
  }
 ]
}

{
 "reactant": "C=CCCC(N=C)SCN",
 "reactions_kcal_mol": [
  {
   "product": "C=CCC/C=N/C[NH2+]C[S-]",
~~~

Which lines before this have "NCCCF" in them? List them unchanged.

   "product": "N#N.NCCCF",

Can somebody list some examples of how a sophisticated person would act? And how an unsophisticated person would act? A detailed answer would be greatly appreciated!
To me, a sophisticated person acts with pride. They sit straight, speak proper, have manners, are very tactful, and are well educated. An example. Unsophisticated lunch lady: I was moving through the lunch line, browsing my choices when I heard the loud ill mannered lunch lady. "Whaddaya want, boy?" she asked as she sloppily wiped her nose with her forearm... the one she was using to scoop the food with. Sophisticated lunch lady: I was moving through the lunch line, browsing my choices when I heard the soft voice of the lunch lady. "And what will you be having, sir?" she asked with a smile. There could be many more examples of this.... but its just what came to my mind.
- has an awareness of and observes the social niceties - is up on latest national and international issues - can converse intelligently with people of any social level - moves in intellectual circles - dresses well - dines well
I love Maia's examples of sophistication. I could probably give you many examples of being unsophisticated since the more of my brothers you put in a room together the more unsophisticated they become. Family reunions are a blast It has to do with being loud and not thinking before you speak or act. Generally acting unsophicated doesn't endear anyone to you but it often provides great entertainment. The thing I thought of first is the children's book called Fancy Nancy. She tries to teach her family how to act sophisticated.
I'd say someone who is sophisticated eschews the vulgar, the petty, the shallow, and the trite. They are not prone to 'flying off the handle' or getting overly upset at the slightest provocation. Rather, they tend to take in new information and reflect on it. They will then either incorporate the new information into their understanding of the world or dismiss it as irrelevant or unhelpful. They tend not to get angry at those who hold opinions different from their own, but chalk it up to a difference in underlying philosophy or to the other person being uninformed or unable to understand the nuances and complexities of the issue at hand. They realize that almost any question has hundreds of different answers, in varying shades of gray, and that nothing is purely black or purely white. They are also able to understand and respect those who hold views different from their own.
These are very rare people indeed. This description seems more like that of an insightful or thoughtful individual rather than sophisticated, or possibly sophistication in its truest, cleanest form. With society today, we judge people by what we see and hear, by how they act. On appearance alone, the guy with the suit and briefcase or the guy with the Spam shirt? Visually most would chose the guy in the suit, but would you stop long enough to listen to the guy in the Spam shirt? Maybe. Sophistication isn't something that can be taken at face value. Look at Hollywood, everything is all shiny and perfect on the outside and then you have the tabloids, (Admit it, we all read them while standing in the checkout at the grocery store.... Sophistication is a veneer, a shield for grace under fire or a cloak that hides a dark side. It hides all the messy, chaotic emotions people are endowed with. Back to Spam and Briefcase: They are waiting for coffee. Briefcase begins ranting, his order isn't right...although it was prepared correctly. Receives the new order, according to Briefcase the order still is not correct, insists on another replacement. Two more tries, Briefcase is finally appeased. Pays for drink, stalks off, slamming door on the way out, and bumps into a woman on the sidewalk, dousing them both with coffee. Briefcase begins ranting at the woman he ran down, berating her for clumsiness. Meanwhile, it is Spam's turn to order. Sees the server is frustrated and shorthanded. Instead of his usual, he orders a simple black coffee to go. He is polite, patient, and leaves a decent tip. On the way out hold the door for an elderly lady with a cane. Says a causal, kind hello. Sees Briefcase storming off, still muttering under his breath. Spam hands woman the napkins in his hands. - Darkkin
To me, Sophisticated means cultured, mannered, well educated, yet well rounded. Think one of high society. Keep in mind that the character of that person can waver. Not all sophisticated persons are the nicest. Some can be snobs, that is they look down their noses ate others with different life styles, whitle others can be very humble and polite. Unsophisticated implies, under-educated, simplistic in nature, often coarse and unintentionally ill-mannered. Think maybe lower class, someone who was raised on a farm, very simple very direct, and may be considered uncultured with no real appreciation for "the arts". Keep in mind that the general populus will fall somewhere in between this.
Thanks for the input guys. I also wanted to ask. Does sophistication have anything to do with morals?
I don't think either of these necessarily speak to "sophistication." The example makes Briefcase a jackass and Spam a nice, decent guy. Briefcase would not be sophisticated. Spam may or may not be. A sophisticated person probably appreciates dressing well, but that doesn't mean that they always do so. I would say no. They are different concepts. I am curious, though, as to why you asked the question.
"pulsating pussy" was my favorite eloquent, sophisticated locution of the day. I think sophistication entails no morality, just worldly experience combined with artful rhetoric. It's kind of a unique, dynamic strata above the norm as far as anything considered ordinary. I agree with some of the above comments. Sophistication has nothing to do with niceness or character. It's just as much an art form of refinement and rounded culture as well-executed poetry.
Sophistication has nothing to do with morality. One can be sophisticated, but have poor morals-- being unconcerned with anyone or anything outside of one's own self. While the unsophisticated farm boy knows right from wrong and will always help a person in need despite his rough way of doing so
A cultural sophisticate has a grasp on the nuances of subjects like fine arts, language, history, and the like. The sophisticate has both the ability to acknowledge gaps in that education, and the good sense to not pronounce upon them ignorantly. That grasp of nuance usually brings with it refined tastes in selected fields. A rube doesn't value subtlety, but rather, grasps the most salient characteristic of the topic at hand and clings to it for dear life. He's generally intolerant of tastes or opinions which run counter to his own. The rube doesn't seek to expand his horizons, settling instead for a limited vista which supports rather than challenges the views or tastes he holds. Indeed, countervailing opinions are often waved away without consideration. These are, of course, generalizations.
A hick is a slang term for rural dwellers, it doesn't necessarily denote a lack of sophistication, just a visual lack of polish. My sister, who is very near and dear to my heart is a hick. A large animal vet, she loves that land, cares naught for appearances, and is one of the brightest, kindest people I know. She can talk to just about any one on any subject. Her appearance might be ordinary, but do I think my sister is sophisticated, yes. All one needs to do is talk to her. A rube, defines crude manner, appearance, and understanding. A boor has similar connotations, but is not usually applied in a rural situation; more often it is seen when describing an individual who believes they are possessed of sophistication. More often then not, they do make an effort with their appearance, but can fall short of the mark. A boor is defined by certain overbearing personality traits that counter true sophistication of character. Because some have acquired a slight veneer of polish. It boils down, each to our own definition of sophistication. Some include appearance, behavior, and character. Many more judge on appearance alone, never delving to deeply. Personally, I think it is character that counts. - Darkkin
Social climbers. usually need sophistication. I don't think character matters. It can be flawed to sh!t. Superficial, vain people can be sophisticated. They can be cruel and cold and still be refined. How they act is almost an art form.
Of course. And some of my favorite people are rubes, too -- I've got a family full of them. I love 'em dearly, but wouldn't expect to discuss the details of, say, the history of Impressionism with my Uncle Rip. He sure knows a hell of a lot about how to raise good beef cattle, more than any sophisticate I've ever met. The long and short of it is that "sophisticated" refers to learned worldliness, not moral value, it seems to me.
So let me ask you guys this then. If morals aren't related to sophistication then can you please clarify this for me? I was watching a movie. The main character John attended a strip club, and called one of the strippers an "unsophisticated hag". Stripping would be deemed immoral from what I understand. So why would he call her unsophisticated if that doesn't have anything to do with morals? In what context was it implied in? I just don't understand. I was looking at the dictionary definition for "unsophisticated", and it said "not wise in the ways of the world" so wouldn't that pertain to morals? I am just so confused :/.
I think sophistication generally implies having an understanding of the nuances of the way things work. It's a difficult concept to explain in that having a sophisticated understanding of something means that one understands a great deal about the subject matter, as opposed to someone who has only a rudimentary understanding of a particular subject. When applied to a person overall, that usually means that the person described as "sophisticated" has a deep understanding about the world in general, and this has become intertwined with someone who can appreciate the finer things. It sounds to me, that in the movie you described, John as a strip club attendee, is not likely to be someone who would be deemed "sophisticated." He therefore would not be someone who could appropriately look down on someone else who is also unsophisticated. Strippers are not usually thought of as 'sophisticated' but not because what they do is necessarily 'immoral.' Rather, they would be considered unsophisticated because acts of a sexual nature are considered base and almost animalistic, being primarily biologically driven. Sexual acts are therefore intended to be done in private. Showcasing them in a public forum is going against this social more, so those who engage in it are generally considered to either not understand or not care about that social norm. They are therefore generally not considered 'sophisticated.' I don't know if that helps -- maybe someone else can explain it better than I can. Also, I don't know if this helps, but I've recently begun watching the television series Breaking Bad. There is a character named Gus, who dresses well, owns a chain of restaurants, gives to charitable causes, and is soft-spoken. He is very sophisticated. However, he also operates a huge drug business, has people killed, and will suggest to others that perhaps they should kill someone. He clearly lacks morals. He is the example that comes to my mind as I sit here drinking my coffee as a character who is sophisticated, yet immoral.
There seems to be a monetary element to a lot of these definitions that doesn't really apply in real life. Some of my friends are flat-out broke and always have been, yet they're still sophisticated. They don't move in higher circles or dine well because they can't, but that doesn't mean they don't hold themselves to a higher standard of behaviour, language, taste, etc. Also a lot of my richer friends (there's a couple whose parents are multi-millionaires) would consider themselves nothing but sophisticated, with their emphasis on decorum, standards, and all that. It's all put-on. They're wild as soon as they leave their parent's sight-line. You can't tell sophistication from someone's bank balance, but from their behaviour and mindset.
I think there's a monetary element present only because having a lot of money makes it easier to be sophisticated. If one has a lot of money, and therefore doesn't have to spend time worrying about where his next meal is coming from, there is a certain calmness that can arise from not having to worry about such matters. Having money also enables one to take classes, to read, to travel, and to think about philosophies and issues that one might not have the money or time to pursue otherwise. This does not mean that one cannot be sophisticated without having money. It's just that having money makes it easier.
No. A newborn baby is not wise to the ways of the world. Precisely because of that naivete, they are not seen as moral agents, and are permitted behaviors that in adults would be seen as immoral to a degree (selfishness, mainly). I agree that being wealthy does not necessarily result in sophistication. The relationship is one of correlation, not causation. I think Liz's point above, that wealth gives the leisure time to nurture a sophisticated outlook, is very apt. I think you're right that there are layers to sophistication, and some are deeper than others; and that working stiffs like me can access some of the layers of sophistication without having a fat portfolio. Of course, that's a self-serving statement, too.
Just because stripping is seen as immoral by some people doesn't mean that every observation about a stripper has to relate to morality. If he referred to her as a "dark-haired hag" that wouldn't mean that dark hair is immoral. A specific stripper might be dark-haired, blue-eyed, intelligent, tall, ambidextrous, asthmatic, and drive a Honda. None of those things necessarily have anything to do with morality. In this case, the character thinks that the stripper is unsophisticated - that she doesn't know much about the ways of the world. He may or may not also think that she's immoral.